**Data**
'''
Computed reactant, transition state and product (gas phase, electronic energies; machine-learned potential, ±2 kJ/mol)

C/C=[O+]\[B-](F)(F)F → C=COB(F)F.F (loss of hydrogen fluoride)

11
reactant, positions in Å
C -0.25 -0.94 0.59
O 0.92 -0.78 0.23
C -1.35 0.01 0.36
H -0.45 -1.88 1.11
H -2.25 -0.31 0.87
H -1.05 1.01 0.69
H -1.53 0.08 -0.72
B 1.45 0.60 -0.63
F 1.19 1.61 0.23
F 2.74 0.31 -0.83
F 0.66 0.57 -1.73

11
transition state, 150 kJ/mol above the reactant
C -0.30 -0.90 0.66
O 0.97 -0.68 0.45
C -1.31 0.00 0.44
H -0.52 -1.94 0.90
H -2.32 -0.34 0.56
H -1.11 1.06 0.56
H -0.66 0.18 -0.86
B 1.36 0.48 -0.36
F 1.22 1.66 0.28
F 2.51 0.26 -1.00
F 0.24 0.49 -1.48

11
product, 93 kJ/mol relative to the reactant
C -0.33 -0.88 0.66
O 0.97 -0.74 0.26
C -1.27 0.06 0.72
H -0.54 -1.91 0.92
H -2.26 -0.24 1.05
H -1.09 1.10 0.50
H -0.80 0.09 -1.57
B 1.62 0.41 -0.01
F 1.16 1.60 0.33
F 2.80 0.33 -0.57
F -0.18 0.46 -2.14

Bond lengths, start to saddle to product (Å; atoms in order): C3–H7 1.09, 1.46, 2.34; B8–F11 1.35, 1.59, 2.78; H7–F11 2.47, 1.13, 0.92
'''

**Task**
One line further up contains "0.24 0.49". Quote it in full.

**Answer**
F 0.24 0.49 -1.48

There’s a lot more interest these days in the benefits of a Detox Diet to regain the vibrant health that is lost through the ingestion of so many chemicals in our food these days. This is something that could be valuable when you find yourself feeling drained all the time, unable to concentrate, when your hair has lost its shine, your eyes their sparkle.
While there are many approaches to Detox Diets, they all aim to lessen the “body burden” that makes us more vulnerable to illness and decreased well-being through these three elements: Increase in the consumption of foods that cleanse the system; minimize the food “pollution” (i.e., artificial chemicals) by sticking to organic, whole foods; and eat more high fiber foods and water that draw out and eliminate toxins by increasing the frequency of bowel movements and urination.
You can get a lot of help from whole foods vitamins shops and their health newsletter for figuring out what to eat. Here is a list that will get you started. Vegetables: Eat your veggies! Make them fresh, and especially go for the cruciferous vegetables (high in anti-oxidants) such asbroccoli and cauliflower, as well as broccoli sprouts, onions, garlic, artichokes, beets, red and green vegetables. You can make beautiful, colorful salads that are good as good for the eye as they are for you!
Rice & Grains: Enjoy all forms of rice, including rice cakes, rice crackers and rice pasta, and especially whole-grain brown rice. Many North Americans are discovering the taste and value of the more exotic grains such as quinoa and amaranth, which can be eaten hot or cold. Don’t forget the old-fashioned ones as well, e.g., millet, and buckwheat. You’ll find all these at most health food store or in some grocery stores.
Beans: If you have problems with gas from legumes, start with the split yellow and green peas and lentils as they are easiest to digest, and have the added benefit of requiring the least soaking time. You can also use kidney beans, pinto beans, mung beans, garbanzo beans (chickpeas) and adzuki beans. Again, you can use these hot or cold. A sprinkling of beans in a soup or salad is a great touch of fiber, protein, color, and texture!
Nuts and Seeds: The virtues of these are not as appreciated as they should be! Eat them unsalted as a snack, or in salads. Try flaxseed, pumpkin seeds, sesame seeds, sunflower seeds, almonds, cashews and walnuts. While some nut butters are permitted, peanut butter and peanuts themselves are not included in this diet.
Oil & Condiments: If you are not already using extra-virgin olive oil for its taste and nutrition, this is the time to make it a habit for cooking and salad dressings. For more flavor (with very few if any calories!) you can add vegetable salt, sea salt, vinegar, soy sauce or tamari, as well as aromatic herbs or spices.
Many people choose to supplement their cleansing diet with organic products (e.g., DetoxiFiber). Here’s to the new, vibrant you!